Configure Delivery Rules for Automated Messages

Path: Practice Management > Schedule > Tracking > Automated Message button


Once you have established your Global Settings for Automated Messages, you will be able to access Automated Messages to establish template delivery rules. Using our Standard Message Templates, configure the delivery rules around reoccurring messages that you only have to worry about setting up once. 

User Permission: All System Administrators will automatically be granted access to view, create, edit, delete, disable and enable Automated Messages. Users not in the System Admin user group will need to have the Messaging_View_Automated_Messages permission.

Note: Users must also have the PMX permissions. See the Configuring PMX article for more details.

(numbers from a calculation from elsewhere)
=====
Computed reactant, transition state and product (gas phase, electronic energies; machine-learned potential, ±0.03 eV)

C=C1[C@H](S)[C@@]1(S)ON → NC/C(=C\S)C(=O)S

15
reactant, positions in Å
C -0.0 1.5 -1.4
C 0.2 0.4 -0.8
C 0.8 -1.0 -0.8
S 0.4 -2.3 -1.9
C -0.1 -0.5 0.4
S -1.7 -1.3 0.6
O 0.7 -0.3 1.5
N 0.1 0.8 2.2
H 0.4 1.7 -2.4
H -0.7 2.3 -0.9
H 1.9 -1.0 -0.5
H -0.8 -1.8 -2.2
H -2.3 -0.1 0.8
H -0.2 0.5 3.1
H 0.8 1.5 2.4

15
transition state, 1.35 eV above the reactant
C -0.3 1.4 -1.2
C 0.1 0.2 -0.6
C 0.9 -0.9 -1.1
S 0.3 -2.1 -2.2
C -0.2 -0.5 0.6
S -1.7 -1.4 0.8
O 0.6 -0.4 1.6
N 0.3 1.2 2.5
H 0.1 1.7 -2.1
H -0.9 2.1 -0.6
H 1.9 -1.0 -0.6
H -0.7 -1.4 -2.6
H -2.4 -0.6 -0.1
H 0.1 0.8 3.4
H 1.4 1.4 2.6

15
product, -3.26 eV relative to the reactant
C -0.7 0.6 -0.5
C 0.2 -0.4 0.0
C 1.2 -1.1 -0.7
S 1.7 -1.0 -2.3
C 0.2 -0.8 1.5
S -1.3 -0.6 2.4
O 1.1 -1.3 2.1
N -0.6 1.9 0.1
H -0.5 0.7 -1.6
H -1.8 0.3 -0.4
H 1.8 -1.7 -0.1
H 0.7 -0.1 -2.7
H -2.1 -0.2 1.4
H -0.8 1.8 1.1
H 0.3 2.3 0.0

Bond lengths, start to saddle to product (Å; atoms in order): C3-C5 1.53, 2.03, 2.37; O7-N8 1.44, 1.89, 4.15; C1-N8 3.68, 3.71, 1.46


NN1C=C=C(S)N(N)C1(F)Cl → NN1C=CC(=S)N(N)C1(F)Cl ([1,3] hydrogen shift)

17
reactant, positions in Å
N 0.5 2.7 -0.2
N -0.1 1.4 -0.1
C -1.2 1.2 0.7
C -1.4 -0.0 1.2
C -0.8 -1.1 0.7
S -0.6 -2.7 1.4
N -0.1 -0.9 -0.5
N 0.5 -2.0 -1.2
C 0.6 0.3 -0.6
F 1.0 0.5 -1.9
Cl 2.3 0.1 0.3
H 1.4 2.7 0.3
H 0.7 2.8 -1.2
H -1.8 2.1 0.8
H -1.4 -2.3 2.5
H -0.2 -2.6 -1.6
H 1.1 -2.5 -0.5

17
transition state, 0.38 eV above the reactant
N 0.2 2.6 -0.4
N -0.2 1.3 -0.1
C -1.0 1.0 0.9
C -1.3 -0.2 1.4
C -0.7 -1.2 0.6
S -1.2 -2.8 1.1
N 0.2 -1.0 -0.4
N 1.0 -2.0 -1.0
C 0.7 0.3 -0.6
F 1.0 0.5 -1.9
Cl 2.4 0.5 0.2
H 1.1 2.8 -0.0
H 0.2 2.8 -1.4
H -1.5 2.0 1.3
H -1.9 -1.7 1.9
H 0.3 -2.6 -1.6
H 1.3 -2.6 -0.2

17
product, -2.59 eV relative to the reactant
N 0.2 2.6 -0.4
N -0.2 1.2 -0.2
C -1.0 1.0 0.9
C -1.2 -0.3 1.4
C -0.6 -1.4 0.7
S -0.9 -3.0 1.1
N 0.1 -1.1 -0.4
N 0.9 -2.0 -1.1
C 0.7 0.2 -0.6
F 1.0 0.4 -1.9
Cl 2.3 0.4 0.3
H 1.1 2.7 0.0
H 0.2 2.7 -1.3
H -1.5 1.9 1.4
H -1.9 -0.5 2.2
H 0.4 -2.5 -1.8
H 1.1 -2.8 -0.4

Changing bonds at start, saddle and product (Å; atoms numbered as listed): S6-H15 1.34, 1.51, 2.89; C4-H15 2.60, 1.70, 1.08


COC(N)(Cl)CN(C)C → COC(=N)CN(C)C.Cl (loss of hydrogen chloride)

22
reactant, positions in Å
C 0.2 2.8 0.8
O -0.2 1.5 0.3
C 0.5 0.5 0.9
N 0.5 0.5 2.3
Cl 2.3 0.5 0.2
C -0.1 -0.8 0.4
N -0.2 -0.9 -1.0
C -1.5 -0.6 -1.5
C 0.3 -2.2 -1.6
H 1.3 3.0 0.7
H -0.1 3.0 1.8
H -0.3 3.5 0.2
H 1.1 1.3 2.6
H 1.0 -0.3 2.7
H 0.5 -1.6 0.8
H -1.1 -0.9 0.9
H -2.3 -1.3 -1.2
H -1.5 -0.5 -2.6
H -1.9 0.4 -1.1
H 0.2 -2.1 -2.6
H -0.4 -3.0 -1.2
H 1.3 -2.3 -1.2

22
transition state, 0.57 eV above the reactant
C 0.5 2.8 0.7
O -0.2 1.6 0.3
C 0.1 0.5 1.0
N 0.6 0.6 2.2
Cl 2.8 -0.4 0.7
C -0.3 -0.8 0.5
N -0.5 -0.8 -1.0
C -1.8 -0.7 -1.4
C 0.3 -1.9 -1.6
H 1.6 2.6 0.7
H 0.1 3.2 1.6
H 0.3 3.5 -0.1
H 1.0 1.4 2.5
H 1.2 -0.2 2.4
H 0.4 -1.5 0.8
H -1.3 -1.0 1.0
H -2.4 -1.6 -1.1
H -1.9 -0.6 -2.5
H -2.3 0.2 -1.0
H 0.2 -1.7 -2.7
H -0.2 -2.8 -1.4
H 1.3 -1.8 -1.3

22
product, -0.05 eV relative to the reactant
C -0.5 2.9 1.1
O -0.8 1.5 0.6
C 0.1 0.6 0.9
N 1.2 0.7 1.6
Cl 3.1 -1.6 2.0
C -0.2 -0.7 0.4
N -0.1 -0.7 -1.1
C -1.3 -0.3 -1.7
C 0.3 -2.1 -1.6
H 0.5 3.2 0.7
H -0.5 2.9 2.2
H -1.3 3.5 0.7
H 1.3 1.7 2.0
H 2.3 -0.6 1.9
H 0.5 -1.5 0.8
H -1.2 -1.0 0.7
H -2.2 -1.0 -1.5
H -1.2 -0.3 -2.8
H -1.6 0.7 -1.4
H 0.4 -2.0 -2.6
H -0.5 -2.8 -1.3
H 1.2 -2.4 -1.1
=====

Navigate the Automated Messages Tab

To view the Automated Messages tab:

  1. Navigate to Practice Management > Schedule > Tracking > Automated Message button. The Automated Message tab will open. 

Note: The Messages shown in the image above do not come setup in your Automated Messages. You will need to create new messages and configure the delivery rules. See the Create Automated Messages section below.

  1. By default, the Automated Messages tab view will show a list of currently configured message templates. The list will show:
    • Template: Message Template Name.
    • Modified By: User that last modified the Message.
    • Enabled: Enabled status (toggle Active/Inactive).
    • Edit button (checklist): Allows you to edit the selected message.
    • Delete button (Trash Can): Allows you to delete the selected message. 
  2. Search for Automated Messages using the Search bar at the top right.
  3. Filter and sort named columns by clicking the column header or the filter icon.

Configure Delivery Rules for Automated Messages

With Automated Messages, there is a one-time setup for each recurring message you want to send out. You are able to setup automated messages by configuring the delivery rules using the standard message templates, including specifying Appointment type(s), timeframes for delivery, and and Sender (Practice, Location, and/or Provider. 

  1. Navigate to the Automated Messages tab following the path above.
  2. Click the New Message button.
  3. Page 1 of the New Message screen opens. Complete the following fields:
    • Appointment Type (required): Select the checkbox next to one or more individual appointment types, or select the checkbox next to Appointment Type(s) to select all.
    • Message Template (required): Click the drop-down and select the desired message template from the list. The Message templates you can select are:
      • Appt Confirmation
      • Appt Confirmation w/ fee
      • Reminder
      • Reminder to Reschedule
    • Confirm/Review the Message Preview: This section will show you a preview of the message based on the template selected. 
      • You can click the SMS, Email, or Voice tabs to view the message template preview for each medium.
      • You can click the Want to see this message in a different language? drop-down to switch the preview language between English and Spanish.

Note: The language the message will be sent in is based on the recipient’s language preferences. Selecting from the drop-down here only shows a preview of the message in that language.

  1. Click the Next button.
  2. Page 2 of the New Message screen will open. Complete the following fields:
    • Practice(s) and/or Location(s) (required): Click the checkbox next to one or more practice(s) or location(s) the message should come from.
    • Providers: This field is optional. Click the checkbox next to one or more provider(s) the message should come from.
    • Message Duration: Enter the Start Date (required). The End Date is optional. If you do not enter an End Date, the message will continue indefinitely.

  1. Click the Save button.
  2. You will be taken back to the list of Automated Messages. The Automated Message you just created will be listed, and will be queued for delivery based on the criteria selected.

Edit the Delivery Rules for a Configured Automated Message

If you have configured the delivery rules for an Automated Message, you still have the ability to edit them. All existing Automated Messaging rules are displayed in the Automated Message tab in a list view. To edit a rule:

  1. Follow the path above. The Automated Message tab will open. 

Note: The Messages shown in the image above do not come setup in your Automated Messages. You will need to create new messages and configure the delivery rules. See the Create Automated Messages section below.

  1. Click the Edit icon (checklist) next to the desired Automated Message rule.
  2. Make the desired changes on Page 1.
  3. Click the Next button.
  4. Make the desired changes on Page 2.
  5. Click the Save button.
  6. The updated message will appear in the list view.

-- numbers from a calculation --
'''
Loss of hydrogen cyanide, calculated barrier and reaction energy (gas phase, electronic energies; products apart; closed-shell steps only; machine-learned potential, ±0.7 kcal/mol)

barrier, reaction energy in kcal/mol
- C=NOC=C=C(C)N → C#N.C/C(N)=C\C=O: 26.3, -56.3
- CCC(C)(C=N)/C(F)=C(\C)N → C#N.CC/C(C)=C(/F)C(C)N: 56.1, 10.1
- C=NO[Si@@H](SC)C(=O)[C@H](C)O → C#N.CS[Si@H](O)C(=O)[C@H](C)O: 56.7, -33.0
- C=NC1=NC(C)=CC1 → C#N.CC1=CC[C]N1: 80.3, 42.6
- C=C(C)N(C)CCC=N → C#N.C=C(C)N(C)CC: 102.1, 8.1

* * *

Calculated reactions (gas phase, no zero-point energy; relative to separate molecules; closed-shell steps only; ±0.03 eV)

Reactions of C/C(O)=N\CS.O/N=C1\NOP1

| product | barrier (eV) | kind |
|---|---|---|
| C[C@@](O)(NCS)[C@]1(N=O)NOP1 | 1.40 | addition |

Reactions of CC/C(Br)=C(\ON)C(=O)NC

| product | barrier (eV) | kind |
|---|---|---|
| CCC(Br)=C=C(O)NC.N=O | 2.94 |  |

Reactions of CO/C(=C/S)CC(C)=N

| product | barrier (eV) | kind |
|---|---|---|
| C=C(CS)OC.CC#N | 1.94 |  |
| COC1(CC(C)=N)CS1 | 1.97 |  |
| CO[C@@H]1CC(C)=N[C@@H]1S | 4.39 |  |
| C.CO/C(=C/S)CC#N | 4.48 | loss of methane |

Reactions of CB1SC2OCCCN12

| product | barrier (eV) | kind |
|---|---|---|
| CB=NCCCOC=S | 2.54 |  |
| C[BH-]1SC2=[N+]1CCCO2 | 3.19 | hydrogen shift |

Reactions of OCS/N=C/F.SN1CC=CC1

| product | barrier (eV) | kind |
|---|---|---|
| OCSN[C@@H](F)[C@H]1C=CN(S)C1 | 1.46 | addition |
| OCSN(CF)C1C=CN(S)C1 | 1.52 | addition |
| F/C=N/SCOC1CCN(S)C1 | 2.34 | addition |

Reactions of C/C(Br)=C(/S)CCF

| product | barrier (eV) | kind |
|---|---|---|
| CC(Br)C(=S)CCF | 2.29 |  |
| Br.C=C=C(S)CCF | 2.70 | loss of hydrogen bromide |
| C=C/C(S)=C(\C)Br.F | 2.76 | loss of hydrogen fluoride |
| CC(F)(Br)C1(S)CC1 | 3.55 |  |

* * *

Computed reactions and their energies (gas phase, no zero-point energy; products apart; machine-learned potential, ±3 kJ/mol)

reaction, reaction energy (kJ/mol)
C/C=N/C(C)N(CO)CCF -> C/C=N/C(C)NCCF.C=O | 76
C/C=N/C(C)N(CO)CCF -> C/C=N\CC.O/C=N/CCF | 43
C/C=N/C(C)N(CO)CCF -> C=CNC(C)N(CO)CCF | 30
C/C=N/C(C)N(CO)CCF -> C/C=N/CCN(CO)CCF | 25
'''

Delete a Configured Automated Message

You have the ability to delete one or multiple configured Automated Messages that are displayed in the Automated Messages tab list. 

  1. Navigate to the Automated Messages tab following the path above.
  2. Delete one, or multiple:
    • To delete one: Click the Delete icon (trashcan) next to the desired Automated Message rule.
    • To delete multiple: Select the checkbox next to each desire message rule, click the Select All drop-down, then select Delete.
  3. The delete message rules will be removed from the list view.

Disable/Enable a Configured Automated Message

You have the ability to disable or enable the configured Automated Messages that are displayed in the Automated Messages tab list. 

  1. Navigate to the Automated Messages tab following the path above.
  2. To disable automated messaging rules (The Automated Message(s) associated to the Message Template will no longer be queued for delivery):
    • To disable one: If the toggle is blue (on) elect the Toggle icon next to the desired Automated Message rule to switch it off (grey).
    • To disable multiple: Select the checkbox next to each desire message rule, click the Select All drop-down, then select Disable.
  3. To enable automated messaging rules (The Automated Message(s) associated to the Message Template will now be queued for delivery):
    • To enable one: If the toggle is grey, select the Toggle icon next to the desired Automated Message rule to switch it back on (blue).
    • To enable multiple: Select the checkbox next to each desire message rule, click the Select All drop-down, then select Disable.